[center][img] https://fontmeme.com/permalink/210802/cc5a53770bcfcd98ee0b78c6710999ed.png [/img][/center] [center][color=yellowgreen]Brawn: Season 1, #1[/color][/center] [center][color=yellowgreen]Location: Tuscon AZ USA[/color][/center] [color=yellowgreen]"Interesting, very interesting.[/color] Muttered Amadeus Cho, taking his eyes off his computer for only a few seconds to eat before returning his attention to the page he was on. [color=yellowgreen]It appears I was corrects about the existence of the Demon... even if it wasn't the way I was planning to learn.[/color] He quickly saved the picture of the demon sticking up his middle finger to his private file, although whether it was a demon or not was still up to debate, after all it was blue, had wings, and one massive horn sticking out the front of it's forehead. But still, it was a start. [color=olive]"What's this about a demon? I thought we were looking for hulks."[/color] Asked Amadeus's sister, Maddy from the video call, on the tab behind the tab behind the tab the picture of the demon was on. [color=yellowgreen]"We are, but I have many other projects running along side it, I though by now you had decoded the hidden file.[/color] [color=olive]"Oh, I have, and the one that has all the pictures of cheeseburgers-"[/color] [color=yellowgreen]"We don't speak of the cheeseburger file, I was hungry and had just finished a complex equation and I was very-[/color] Amadeus turned to see the massive green beast struggle to pull itself through the door frame. Like Amadeus, Kirby also changed forms when excited, and at about three years old the meant whenever he saw, smelled, or heard anything. [color=yellowgreen]"Hungry... Wait a minute Maddy... I think I found something."[/color] [color=yellowgreen][center][b]* * *[/b][/center][/color] The Cho family private jet was hidden away as usual. Amadeus had learned to fly it when he was twelve, and even after all this time he still got a shock of excitement when he saw it. This shock often caused a large amount of excitement, and as you know excitement causes Brawn. [color=yellowgreen]"Shoot, this is going to keep happening isn't it."[/color] Growled the large green version of Amadeus, stepping into the highly modified Learjet 60. He had rigged the auto-pilot to take him to the location showed on his laptop, тыਨਹੀਂአግኝში. [color=yellowgreen][i]"The made this to easy."[/i][/color] thought Amadeus, quickly figuring out it meant you can't get in in a mix of Russian, Punjabi, Amharic, and Georgian, of course, if anyone could get in, it would be the seventh smartest human in the world, also known as Amedues Cho, literally the Brains and the Brawn.

Exercise.
Give each line below that contains "OCC1NCO1".

Given.
=====
Calculated reaction energies (gas phase, electronic energies; reactants and products apart; closed-shell steps only; machine-learned potential)

# CC1(C)CCC1(C)F
→ C=C1CCC1(C)C.F: reaction energy +20.3 ± 0.6 kcal/mol
→ CC1=CCC1(C)C.F: reaction energy +19.8 ± 0.6 kcal/mol
→ C=C(F)CCC(C)C: reaction energy +2.3 ± 0.6 kcal/mol
→ C=C(C)C(C)(F)CC: reaction energy -1.4 ± 0.6 kcal/mol
→ C=C(F)C(C)(C)CC: reaction energy +1.3 ± 0.6 kcal/mol

* * *

# C=C=C1CC1O.OCC1NCO1
→ C=C([C-]1CC1O)[NH+]1COC1CO: reaction energy +16.0 ± 0.8 kcal/mol

* * *

# NOCNS
→ C=[NH+][S-].NO: reaction energy +21.1 ± 0.4 kcal/mol
→ C=NS.NO: reaction energy +15.7 ± 0.3 kcal/mol
→ C=N.NOS: reaction energy +27.6 ± 0.3 kcal/mol
→ N=CON.S: reaction energy -3.2 ± 0.4 kcal/mol

* * *

# CNC(C)(Br)COC
→ Br.C=C(COC)NC: reaction energy +21.7 ± 0.6 kcal/mol
→ C=C(Br)COC.CN: reaction energy +29.6 ± 0.6 kcal/mol
→ CN(C)C(C)(Br)CO: reaction energy -5.0 ± 0.6 kcal/mol

* * *

# C1CNSSC1
→ S=S1CCCN1: reaction energy +10.9 ± 0.4 kcal/mol
→ S=CCC[NH2+][S-]: reaction energy +34.5 ± 0.5 kcal/mol
→ S=NCCCS: reaction energy +36.9 ± 2.0 kcal/mol
→ C=CCSSN: reaction energy +14.0 ± 0.4 kcal/mol
→ CC1CNSS1: reaction energy +3.4 ± 0.4 kcal/mol
→ C=NSSCC: reaction energy +15.9 ± 0.4 kcal/mol

* * *

# CB(C)C1=CCBC1
→ B/C=C(\C=C)B(C)C: reaction energy +25.1 ± 0.6 kcal/mol

* * *

# CC1=NCCC1=C=O
→ C=N/C(C)=C1\CC1=O: reaction energy +50.7 ± 0.6 kcal/mol
→ C=C1NCCC1=C=O: reaction energy +10.6 ± 0.6 kcal/mol
→ CC1=C(C=O)CC=N1: reaction energy -4.2 ± 0.6 kcal/mol
→ C=C=NCCC#CO: reaction energy +62.9 ± 0.6 kcal/mol
→ CC1=CCC=N1.[C-]#[O+]: reaction energy +1.5 ± 0.6 kcal/mol
→ C/C=N\C(C)=C=C=O: reaction energy +29.7 ± 0.6 kcal/mol

* * *

# CC1=C(CCNS)CCC1=O
→ CC1=C(CC[NH2+][S-])CCC1=O: reaction energy +8.9 ± 0.8 kcal/mol
→ C[C@H]1C(=O)CC[C@@]12CCNS2: reaction energy -9.1 ± 0.8 kcal/mol

* * *

# C#C[C@H]1N[C@@H]1[C@H](C)C(C)C
→ C#C/C=N/CC(C)C(C)C: reaction energy -8.1 ± 0.7 kcal/mol
→ C=C1[C@H]2N[C@@]12[C@H](C)C(C)C: reaction energy +16.1 ± 0.7 kcal/mol
→ C=C=CC(=N)C(C)C(C)C: reaction energy -21.1 ± 0.7 kcal/mol

* * *

# CC1=N[C@]2(Cl)O[C@H]1S2
→ C[C@]12N=C(Cl)O[C@H]1S2: reaction energy -32.8 ± 0.6 kcal/mol
→ C/C(C=O)=N/C(=S)Cl: reaction energy -26.2 ± 0.6 kcal/mol

* * *

# C=CC1OCC(C)=C=C1C
→ C=C(C)C#CC.C=CC=O: reaction energy -5.1 ± 0.4 kcal/mol
→ C=C/C=C(/C)C#CC.C=O: reaction energy -2.3 ± 0.4 kcal/mol
→ C=C=C=C(C)CO/C=C/C: reaction energy +0.4 ± 0.4 kcal/mol

* * *

# C[C@]1(F)N[C@@H](O)C1=O
→ CC(N)(F)C(=O)C=O: reaction energy -12.0 ± 0.6 kcal/mol
→ CC(=N)F.O=C=CO: reaction energy +25.6 ± 0.6 kcal/mol
→ CC1=NC(O)C1=O.F: reaction energy +11.7 ± 0.6 kcal/mol
→ CC1(F)N=CC1=O.O: reaction energy +15.5 ± 0.6 kcal/mol
→ C[C@]1(F)N2[C@@H](O)[C@@]21O: reaction energy +29.7 ± 0.6 kcal/mol
=====

Solution.
# C=C=C1CC1O.OCC1NCO1